Live Nation, with help from Willie Nelson, getting musicians “On the Road Again”

Willie Nelson
Photo: KXT archives

As we’ve noted a few times over the course of the past year, Willie Nelson has a whole lot going on.

But if all he’s accomplished — and has yet to accomplish — wasn’t enough, he’s added one more item to his extremely full plate: Helping bolster the financial fortunes of artists performing at a handful of Live Nation venues across America.

As part of the “On the Road Again” initiative, Live Nation is committing to helping musicians “at the club level” (the booking leviathan’s own words) by forgoing any cut of merch revenue (a common practice among venues, where up to 30% of proceeds would go back to the venue), providing stipends on top of performance pay and giving bonuses to behind-the-scenes employees, like venue crew members and local promoters. Live Nation is also making a $5 million donation to Crew Nation, a global relief fund for live music crews.

The page is interrupted here by a data listing:
+++
Substituent effects on [R]C(C)=C=O with hydroxyborane (addition), calculated (electronic energies, gas phase; relative to separate molecules; lowest routes found; ±0.6 kcal/mol)

R = difluoromethyl: BO.CC(=C=O)C(F)F → C/C(=C\OBO)C(F)F

barrier, kcal/mol
BO.CC(=O)OC(C)=C=O → CC(=O)O/C(C)=C/OBO: 13.0
BO.CC#CC(C)=C=O → CC#C/C(C)=C/OBO: 14.7
BO.CC(=C=O)C(F)F → C/C(=C\OBO)C(F)F: 15.8
BO.CC=C=O → C/C=C/OBO: 15.9
BO.CC(=C=O)B(O)O → C/C(=C\OBO)B(O)O: 21.4
+++
-- end --

“Touring is important to artists so whatever we can do to help other artists, I think we should do it,” Nelson said in a statement announcing the initiative. “This program will impact thousands of artists this year and help make touring a little bit easier.”

Locally, the only impacted venues will be the House of Blues (both the main room and the Cambridge Room) and the Echo Lounge & Music Hall.

While on its face the news would seem heartening for musicians playing the affected venues — it should be noted the beneficiaries of “On the Road Again” are wholly Live Nation owned, operated and/or booked spaces — there is some concern of impact elsewhere in the music business.

Indeed, the National Independent Venue Association (NIVA), a trade association created in the earliest days of the COVID-19 pandemic in 2020 and the driving force behind the Save Our Stages Act, the largest-ever federal investment in the arts, released a statement to Consequence calling Live Nation’s efforts — which have an ambiguous end date; the press materials only allude to “the rest of this year” — “a calculated attempt to use a publicly-traded conglomerate’s immeasurable resources to divert artists from independent venues.”

“Independent stages, where the majority of artists, musicians and comedians start their careers, are small businesses and nonprofits,” read NIVA’s statement in part. “They are continually facing rising costs, increased deceptive ticketing practices in the resale market, and ongoing challenges following the global pandemic. … The economics of touring must drastically improve for artists and independent venues. There has to be a better way.”

Whether Live Nation’s efforts to make touring for musicians working at the club level less onerous is a good or a bad thing remains to be seen. For now, a Texas icon is eagerly lending a hand to help get fellow artists back “On the Road Again.”

Preston Jones is a North Texas freelance writer and regular contributor to KXT. Email him at or find him on X (@prestonjones). Our work is made possible by our generous, music-loving members. If you like how we lift up local music, consider becoming a KXT sustaining member right here.